**Data**
=====
Calculated start, saddle point and product (electronic energies, gas phase; from a machine-learned potential, ±2 kJ/mol)

N[C@H]1C=C2C[C@H]2O1 → C=C(C=O)/C=C/N

Start (Å)
N -1.878 1.305 0.232
C -1.192 0.069 0.118
C -0.337 0.004 -1.145
C 0.764 -0.692 -0.840
C 2.056 -0.439 -0.160
C 0.802 -0.926 0.597
O -0.179 -0.106 1.171
H -1.219 2.073 0.243
H -2.416 1.340 1.087
H -1.917 -0.744 0.210
H -0.542 0.621 -2.007
H 2.374 0.593 -0.111
H 2.850 -1.173 -0.204
H 0.884 -1.919 1.021

Saddle point (Å), 32 kJ/mol above the start
N -1.844 1.317 0.307
C -1.303 0.030 0.096
C -0.353 -0.004 -1.081
C 0.756 -0.664 -0.683
C 2.137 -0.362 -0.422
C 0.663 -0.981 0.689
O -0.425 -0.416 1.241
H -1.117 2.014 0.380
H -2.427 1.352 1.131
H -2.120 -0.694 0.089
H -0.452 0.686 -1.903
H 2.511 0.638 -0.593
H 2.856 -1.158 -0.288
H 1.168 -1.751 1.247

Product (Å), -223 kJ/mol from the start
N -2.391 1.280 -0.390
C -1.361 0.517 0.119
C -0.152 0.398 -0.462
C 0.928 -0.454 -0.005
C 2.104 -0.549 -0.661
C 0.843 -1.282 1.222
O -0.100 -1.351 1.978
H -2.142 1.978 -1.068
H -3.078 1.592 0.271
H -1.600 -0.043 1.009
H 0.051 0.972 -1.361
H 2.295 0.006 -1.569
H 2.892 -1.189 -0.289
H 1.758 -1.869 1.417

Bond lengths, start to saddle to product (Å; atoms in order): C2–O7 1.47, 1.51, 2.92; C5–C6 1.54, 1.95, 2.38


CSC(O)N(O)C(=O)Cl → CSC=O.O/N=C(/O)Cl

Start (Å)
C 0.243 2.051 0.422
S -0.962 1.439 -0.769
C -1.205 -0.273 -0.211
O -1.632 -0.428 1.091
N -0.041 -1.142 -0.482
O 0.176 -1.320 -1.840
C 1.012 -1.209 0.370
O 0.998 -0.811 1.508
Cl 2.408 -2.035 -0.288
H 1.221 1.602 0.277
H -0.099 1.894 1.441
H 0.313 3.120 0.236
H -1.989 -0.639 -0.870
H -0.857 -0.357 1.666
H -0.042 -2.245 -2.003

Saddle point (Å), 99 kJ/mol above the start
C 0.072 2.129 0.275
S -1.088 1.364 -0.868
C -1.355 -0.170 0.004
O -1.328 -0.205 1.277
N 0.066 -1.237 -0.511
O 0.459 -1.272 -1.838
C 1.005 -1.419 0.369
O 0.791 -1.243 1.615
Cl 2.586 -1.897 -0.095
H 1.045 1.644 0.219
H -0.323 2.072 1.284
H 0.172 3.167 -0.031
H -2.116 -0.744 -0.534
H -0.204 -0.763 1.653
H -0.236 -1.780 -2.272

Product (Å), 12 kJ/mol from the start
C -0.365 1.927 0.104
S -1.922 1.394 -0.619
C -2.285 0.032 0.389
O -1.603 -0.399 1.296
N 0.852 -1.148 -0.719
O 1.568 -1.464 -1.883
C 1.537 -1.329 0.339
O 1.045 -1.074 1.545
Cl 3.154 -1.888 0.377
H 0.417 1.218 -0.149
H -0.475 2.009 1.181
H -0.146 2.901 -0.323
H -3.249 -0.421 0.126
H 0.111 -0.794 1.448
H 0.906 -1.321 -2.563

Changing bonds at start, saddle and product (Å; atoms numbered as listed): C3–N5 1.48, 1.85, 3.53; O4–H14 0.97, 1.31, 1.77; O8–H14 1.92, 1.11, 0.98
=====

**Task**
How many lines further up contain "numbered"?

**Answer**
1

Search results

  1. GaryP

    You know you're getting old when...

    My neck has hurt for a week and a half and I have no idea why. Well, trying to be a nice guy I made the bed last week when the sheets were washed and apparently I switched our pillows. I didn't even know we each had our own. My wife discovered after she put fresh sheets on a couple days ago. I...
  2. GaryP

    What's on tap/brew schedule?

    My inlaws went back home last week after visiting for a month. Yeah. So one day after cooking for them, they were going back to their RV for the evening. They had a habit of placing things on top of my keezer and father in law bumped a tap handle on his way out when picking up a bag. We waived...
  3. GaryP

    Rack of lamb, because we really like it

    Back when I lived not to far from you in Knights Landing, we would get them from the Costco in Woodland. Now having moved to south Texas, closest Costco is in San Antonio about three hours away. We really miss Costco. And trader Joe's. And nugget. And having any option besides HEB. You should...
  4. GaryP

    Rack of lamb, because we really like it

    Love rack of lamb. It's hard to find down here so we've been ordering from wild fork. They look fantastic.
  5. GaryP

    Creekstone prime ribs

    Finally got around to cooking four bones of the creekstone beef ribs. Got these on sale a while back. While not the best I've gotten my hands on, they rendered well and had pretty good moisture. Cooked about 6.5 hours on the jambo. No wrap, no spritz. I love burning sticks on the weekend when I...
  6. GaryP

    Homer Simpson Performer

    That is sweet. Almost worth a trip to Dallas.
  7. GaryP

    Peri Peri Chicken & Spicy Rice

    Love peri peri chicken. My wife will make coconut rice with it sometimes. Helps cool some of the heat. Looks great Kemper. You and Ginger stay warm up there.
  8. GaryP

    Franklin Pit Scratch and Dent Sale

    I got this email also, some really sweet deals to be had. I'd take the bait if not for my other addition arriving in a couple months.
  9. GaryP

    The Humor Thread

  10. GaryP

    Giving T-Mobile a try

    We have had TMobile phones for probably six years. And have had the internet since shortly after it was launched. Overall we have been very happy with it. A couple issues with the internet here and there but overall its been great. Saving a whole lot of money for a couple streaming services VS...
  11. GaryP

    Not many will understand this one

    I'm 41 and only know what it is because of my mother. Back when I was younger and watching LA Kings games with my dad, commercials would come on for great western bank and Dennis Weaver was the spokesman. My mother told me me all about it and how I should never piss off a trucker. Many years...
  12. GaryP

    Ice Storm

    I saw there were some weather extremes coming. I'm on the other end of it. Almost 80 here today which is crazy. Y'all stay warm up there.
  13. GaryP

    Schulz/Peanuts Article

    Oh, and the fat man even took a few laps around the rink! That's been almost ten years, time flies!
  14. GaryP

    Schulz/Peanuts Article

    We have been a couple times. Being an auto mechanic I have a love/hate relationship with engineers. I thought this was hilarious even though it referencing a different type.
  15. GaryP

    What's on tap/brew schedule?

    My wife used to hate it when I would ferment lagers in her "closet"(it was actually a 3rd bedroom). Some of those lager strains throw a lot of sulphur. But on most ale strains I agree!
  16. GaryP

    What's on tap/brew schedule?

    I lost a tank that way once. Also lost a full keg of triple decocted dopplebock due to a sticking picnic tap once. At least it was all inside the keezer. What a mess. English dark mild brewing up today with clarity ferm preparing for my father in laws arrival. Gee, I can't wait. If anyone...
  17. GaryP

    Exclusive Drawing for Forum Members: ThermoPro Lightning instant-read thermometer

    Travis' class was a whirlwind of awesome. It took a couple days for my brain to get back to normal. He is a world champion and put it all out in the open for us. It confirmed some things I was doing right and opened my eyes to so many things I could improve. He even took time after class to...
  18. GaryP

    Exclusive Drawing for Forum Members: ThermoPro Lightning instant-read thermometer

    Sweet! This weekend just keeps getting better. Currently in OKC taking a bbq comp class from Travis Clark, and now this! I better go get a lottery ticket. Thank you Chris!
  19. GaryP

    What's on tap/brew schedule?

    Smart man. Mine isnt in a great spot either, more than once a faucet has been bumped. But the dogs love it.
  20. GaryP

    What's on tap/brew schedule?

    Looks like the same freezer I have but I went with a collar instead. And I keep a 2.5 keg where your celebration is. Currently has ginger beer in the baby keg.

